As featured on Thrive Global.
Bullying isn’t limited only to schoolyards and playgrounds; it’s a corporate issue, as well.

These days, bullying is a widespread issue, but not only in schools all over the globe — in offices everywhere, too.
It’s easy to think bullying is relegated to the schoolyard.
That intimidation and cruelty are only the tactics of immature and insecure children hoping to belittle and terrorize their peers as a means of acting out or grabbing attention.
But bullying happens among adults, too. Even in an office setting where professional decorum is mandated, employees are still browbeaten by the boss and tyrannized by a coworker. It’s even happened to me — by my first set of business partners at Status Labs.
According to a 2017 workplace bullying survey of over 1000 people, 20 percent of American adults have directly experienced brutish and harassing conduct at work. It’s even worse when you realize over six in 10 people targeted for abuse say it originates from a more senior person in the company hierarchy.
Daily and sometimes even hourly persecution from peers at the office won’t simply vanish from society at large, so it’s important to develop techniques to recognize and confront its pernicious influence.
(calculated results from elsewhere)
Calculated start, saddle point and product (electronic energies, gas phase; ±2 kJ/mol)

OCC1C=COC1 → C1=CCOC1.C=O (loss of formaldehyde)

Reactant (Å):
O -0.245 -0.568 1.844
C -1.211 -0.963 0.976
C -0.880 -0.900 -0.314
C 0.507 -0.317 -0.427
C 0.935 -0.296 1.052
C 0.482 1.075 -1.052
O -0.290 1.985 -0.293
H -2.133 -1.280 1.437
H -1.515 -1.173 -1.139
H 1.172 -0.949 -1.020
H 1.318 0.674 1.360
H 1.663 -1.074 1.278
H 0.110 1.007 -2.080
H 1.489 1.489 -1.087
H -1.135 1.562 -0.114

Transition state (Å), 239 kJ/mol above it:
O -1.753 -0.057 -0.177
C -1.001 -1.047 0.479
C 0.032 -0.425 1.213
C 0.334 0.743 0.523
C -0.921 1.110 -0.255
C 1.403 -0.124 -0.855
O 0.742 -1.100 -1.368
H -1.607 -1.864 0.844
H 0.683 -0.934 1.907
H 1.013 1.499 0.890
H -0.714 1.328 -1.305
H -1.455 1.955 0.185
H 1.442 0.809 -1.424
H 2.317 -0.348 -0.295
H -0.191 -1.456 -0.417

Product (Å), at 94 kJ/mol:
O -1.771 0.023 -0.160
C -1.054 -1.007 0.517
C 0.068 -0.301 1.213
C 0.065 0.986 0.877
C -1.067 1.256 -0.066
C 1.864 -0.530 -1.437
O 1.208 -1.388 -1.970
H -1.728 -1.512 1.211
H 0.765 -0.795 1.872
H 0.756 1.743 1.217
H -0.713 1.561 -1.058
H -1.746 2.030 0.300
H 1.729 0.535 -1.675
H 2.634 -0.771 -0.689
H -0.685 -1.742 -0.205

Bond lengths, start to saddle to product (Å; atoms in order): C4–C6 1.53, 1.95, 3.30; O7–H15 0.96, 1.38, 2.61; C2–H15 2.75, 1.28, 1.09


C[C@@H]1C[C@H](C)O[C@@](C)(N)N1 → CC(=N)N[C@H](C)C[C@H](C)O

Reactant (Å):
C 2.072 -1.935 0.164
C 0.769 -1.202 -0.078
C 0.901 -0.121 -1.146
C -0.376 0.696 -1.228
C -0.261 1.878 -2.163
O -0.703 1.214 0.054
C -0.863 0.210 1.077
C -1.042 1.001 2.354
N -2.033 -0.613 0.862
N 0.293 -0.648 1.190
H 2.429 -2.401 -0.754
H 1.943 -2.704 0.923
H 2.840 -1.239 0.506
H 0.028 -1.934 -0.417
H 1.728 0.546 -0.884
H 1.123 -0.568 -2.118
H -1.192 0.046 -1.572
H -1.189 2.447 -2.169
H -0.051 1.539 -3.176
H 0.545 2.534 -1.837
H -0.197 1.671 2.502
H -1.948 1.599 2.286
H -1.127 0.312 3.190
H -2.791 -0.036 0.525
H -1.864 -1.339 0.180
H 1.041 -0.102 1.602

Transition state (Å), 173 kJ/mol above it:
C 1.939 -1.994 0.065
C 0.694 -1.141 -0.098
C 0.829 -0.092 -1.198
C -0.515 0.565 -1.571
C -0.258 1.806 -2.418
O -1.294 0.826 -0.466
C -0.754 -0.034 1.556
C -0.825 1.051 2.573
N -1.873 -0.772 1.322
N 0.443 -0.438 1.165
H 2.138 -2.541 -0.855
H 1.824 -2.706 0.880
H 2.808 -1.366 0.272
H -0.169 -1.778 -0.286
H 1.541 0.669 -0.852
H 1.269 -0.558 -2.083
H -1.025 -0.171 -2.228
H -1.209 2.240 -2.725
H 0.331 1.579 -3.312
H 0.277 2.549 -1.823
H 0.158 1.404 2.871
H -1.381 1.871 2.120
H -1.361 0.699 3.453
H -2.664 -0.373 1.805
H -2.032 -0.655 0.306
H 1.179 0.211 1.401

Product (Å), at 4 kJ/mol:
C 1.997 -1.630 0.104
C 0.695 -0.848 -0.021
C 0.738 0.095 -1.230
C -0.618 0.460 -1.826
C -0.450 1.336 -3.051
O -1.439 1.170 -0.922
C -0.733 -0.090 1.875
C -0.698 0.589 3.219
N -1.800 -0.539 1.309
N 0.461 -0.163 1.241
H 2.179 -2.212 -0.797
H 1.960 -2.307 0.955
H 2.842 -0.951 0.237
H -0.137 -1.543 -0.140
H 1.266 1.013 -0.954
H 1.322 -0.392 -2.016
H -1.119 -0.472 -2.121
H -1.425 1.581 -3.468
H 0.144 0.834 -3.815
H 0.047 2.265 -2.774
H 0.275 0.496 3.698
H -0.921 1.647 3.092
H -1.451 0.155 3.872
H -2.593 -0.431 1.931
H -1.724 0.551 -0.228
H 1.258 0.237 1.704

Bond lengths, start to saddle to product (Å; atoms in order): O6–C7 1.44, 2.26, 3.15; N9–H25 1.01, 1.03, 1.89; O6–H25 2.81, 1.83, 0.97
Many quit after experiencing office bullying, or it becomes so detrimental, bullied individuals can no longer function in their assigned role. It’s not just a moral and ethical complaint, either; bullying hurts a business’s bottom line.
This isn’t a new problem, despite the capitalistic reason for solving it.
Over twenty years ago, in a paper for the Leadership & Organization Development Journal, author Charlotte Raynor developed “a cost‐benefit argument for organizations to deal with [workplace bullying] and comments that despite the overwhelming benefits, few organizations appear to have workplace bullying on their agenda.”
In an attempt to arm against baleful behavior that’s been around since before the dawn of capitalism, here are six ways to deal with bullying in an office setting:
1) Keep Safe
This is always the first step.
If you feel threatened, either physically or emotionally, immediately leave whatever environment where it’s taking place. The same maxim applies even if you’re simply uncomfortable. This rule is for the here and now, so you can deal with the consequences later.
Removing yourself from a dicey situation or out of harm’s way is the only way you’re able to concentrate on dealing with the bully.
If you have to contact the police, an emergency hotline, or a crisis hotline, then do so. But above all, get to safety. It’s only from a safe place that you can capably deal with the problem.
2) Set Limits
You need to have a demarcation for what you will not tolerate. Be clear and concise when you do so and avoid editorializing if a bully steps over that line.
Tell he or she exactly what they did, but avoid adding how it makes you feel. Explain why it’s negatively affecting your work. Offer up real consequences if the continues with their conduct.
Perhaps most importantly: if the bully again steps out of line again, stick with what you told them would be the ramifications.
3) Confront Bullying, but Keep Your Options Open
This might be the hardest thing you can do, but it’s incredibly effective when done respectfully as you recount their behavior and how it’s impacting your work.
It knocks the bully off-balance, which takes away their control. Practice with someone you trust, so you’re familiar with what you’re going to say. If a bully takes something from you, you can always sue — like I did. My first set of partners at Status Labs — Darius Fisher and Jesse Boskoff — I sued for the equivalent of embezzlement and they were subject to a pair of federal court injunctions aimed at stopping their bad behavior.
However, sometimes it’s easier to keep your distance and ask advice from friends and family. Some people aren’t worth the time and effort, but if it’s impinging on your ability to work, be prepared to stand up to them about it.
4) Use the Right Tools
It might not feel like it, and it’s difficult and cliched for some to acknowledge, but there are plenty of materials to help if you’re being bullied in the office. You don’t need to figure it out by yourself.
Compel America offers resources to the targets of bullying, as well as perpetrators of that abuse.
“Workplace bullying is a cycle, one that circles around a wheel of abuse affecting every worker it rolls over. Applying breaks to the whole wheel is a more effective means of making it stop,” says Compel America director, Ilyssa DeCasperis.
In addition to Compel America, Stop Bullying and the Trevor Project offer more assets for support and education on how to prevent and impede workplace bullying, as well.
5) Know Your Basic Rights
It’s as simple as knowing your own self-worth. You deserve to be treated with respect because you offer it to your own coworkers in return. Know your rights — your basic human rights.
You have the right to voice your opinion and feelings. You have a right to your own priorities, and the right to say “no” without guilt at having done so. You have a right to get what you paid for and the right to hold an opinion that differs from that of your peers. You have the right to shield yourself from physical, emotional and mental threats.
Sometimes it takes court action to put a halt to bullying. When my business partners defied a court order, the federal judge held them in contempt of court in front of the entire company, present at the contempt hearing!
And finally, you have the basic, inalienable right to be happy.
6) Document the Bully’s Actions and Tell HR
This can be time consuming, but it’s important to have a paper trail of abuse in an office setting for when you eventually go to human resources.
Their entire job is to investigate and stop harassment, and it’s made a lot easier if you can point to specific examples of abuse and when exactly they occurred. Make sure to have date, time and the details so there’s written evidence, but also how it affects your job performance.
“The effects of workforce bullying and mobbing on targets are not limited to health effects,” writes Maureen Duffy in Workplace Bullying and Mobbing in America.
“Targets can experience multiple and expiring psycho-social effects, including…loss of belief in the world as a fair place.”
That’s not a toll anyone should have to pay, especially when giving a company their most valuable commodity — their time. Follow these techniques prevent it from happening, or continuing.
Next comes a data listing. The page continues afterwards.
Isomers, calculated energies in kcal/mol (electronic energies, gas phase; best shapes found; from a machine-learned potential, ±0.6 kcal/mol)

| isomer | energy |
|---|---|
| CBC(C)(CN)C(=O)Br | 0 |
| CBC(C)(NC)C(=O)Br | 6 |
| C[BH-]1C(C)=C(Br)O[NH+]1C | 34 |
| CB/C(C)=C(/Br)ONC | 56 |

| isomer | energy |
|---|---|
| C=C1COC(C)C12CC2 | 0 |
| C=C(CCC=O)C1CC1 | 1 |
| CC1CC(=C2CC2)CO1 | 10 |
| C=CCC(=C)COC=C | 13 |
| C=COCC(=C)C1CC1 | 18 |

| isomer | energy |
|---|---|
| C=CC1C=C(Br)COC1 | 0 |
| C=CC(C=O)CC(=C)Br | 3 |
| C=C/C=C/OCC(=C)Br | 15 |
| C=C(Br)[C@@H]1O[C@H]1/C=C\C | 19 |
| C=C(Br)COC1C=CC1 | 28 |

| isomer | energy |
|---|---|
| C=C([SiH3])CC(Br)C=O | 0 |
| C=C1COC(CBr)[SiH2]1 | 1 |
| [SiH2]=C1COC(CBr)C1 | 18 |
| C=C([SiH3])CO/C=C/Br | 19 |

| isomer | energy |
|---|---|
| C=C(C)C(C)(C)OC | 0 |
| C/C=C/C(C)(C)OC | 0 |
| C=CCC(C)(C)OC | 2 |
| COCCC=C(C)C | 3 |
| COC(C)(C)C1CC1 | 8 |

| isomer | energy |
|---|---|
| C=C(C#N)CC(C=O)C(F)(F)F | 0 |
| C=C(C#N)CO/C=C\C(F)(F)F | 20 |
| N=C=C1CO/C(=C\C(F)(F)F)C1 | 24 |
Published by – Jordan French, Jordan French – Gritty Entrepreneur